I Am Woman: A 6 Part Series to Empowerment of Your True Self

I Am Woman: A 6 Part Series to Empowerment of Your True Self

Women have a tendency to take on the roles we have been assigned- wearing the hats we are given. But that is changing as more and more women are asking, “Who am I really?”

That was me. And on some days that still is me! And I know I’m not alone in my search for myself. And I want you to know that you’re not alone either.

In my desire to bring us together, I have created a 6 part workshop to help you find power in your truth- and I would be honored if you came with me on this journey.

We will meet Saturday morning for a few hours every 3 weeks (or just once if a particular topic catches your eye). During that time we will listen to a real life account on the matter and then we will open up the floor for a discussion where your voice will be heard.

But talk is cheap and actions speak louder than words, right? So each of the 6 sessions will have some “soulwork” for you. This isn’t a flashback to school nor is it something for your dog to eat. It is encouragement to take what we have discussed and apply it to your day-to-day so that you can digest the info and use it to help you witness a real change in your life.

Read about each session below and go with what speaks to you. If you have any questions or concerns about the workshop then please reach out to me.

I am both excited and grateful for this opportunity.

Sending you all the love!


Session 1. The Illusion of Femininity

We all have ideas of who and what being female means, right? And most of the times, those ideas come from a beautiful place of love. Our friends and families wanting us to excel in our essence of what it means to be a woman.

But what if their definitions aren’t our realities? What if the ideas and conditioning we have been exposed to are just a perception of the potential of what it means to be a woman?

We are at a point of reckoning where this isn’t just a question of “”what if”” but an actuality that is playing out in real life. The concepts of what being a woman is to our mothers is no longer the mold that the women of today fit into- nor necessarily aspire to.

Join me and other like-minded women as we have a conversation about what we have been told it means to be a woman and how we feel that pertains to our own concepts of femininity and who we are as a woman right now.

Session 2. How-to Find Yourself

But some days we still have moments where we stop and ask: Who am I anyway?

We have all heard celebrities and role models talk about about finding the end all be all to their success: themselves. Yet no one ever tells us how. No one teaches us how to tame this wild unicorn of self awareness. How do we find this sense of self and really understand who we are? Where do we sign-up for THAT webinar?

Right here. We will talk shop on how-to do you- not just talking at you and telling you to do it. It won’t be pretty- in fact it will probably get pretty uncomfortable. But this is one of those things that has to happen in order for you to understand yourself.

In this workshop I will share my personal account of self discovery- and then we will talk about how-to do it. Spoiler alert: it means we are going to take a microscope and be real, real honest about all those things that we don’t love about ourselves. And of course, we are going to get honest about the things we do love. The kicker? We are going to celebrate them all.

Session 3. Embodying Self Love

So now that we know who we are- how do we love that person? How do we love the parts of ourselves that don’t seem so lovable? Like the fact that we sometimes lash out for no reason. Or the part where we have a tendency to always eat the last pizza roll.

In this age of #SelfLove we are bombarded with mantras, memes and quotes telling us to love ourselves- but what does that really mean? And furthermore how TF do we do that?

In this workshop we will delve into ways to love yourself as the person that only You know how to be: Yourself. We will talk about what it’s like to be self conscious about the parts of you that make you well, You. And we will talk about ways to accept those parts.

And then we will go even deeper and talk about the how-tos for applying that love to our own lives in realtime- complete with accountability for actually practicing that #SelfLove stuff that’s all the rage today.

Session 4. How-to Play Nice With Others

OK- So we have broken down what it means to be a woman, gotten closer to who we are and how being a woman relates to us AND talked about how we can love all the parts of ourselves.

=====
Calculated reactions and barriers (electronic energies, gas phase; products apart; closed-shell steps only; machine-learned potential, ±0.6 kcal/mol)

reactant: C[C:1]#[C:2]CC[SiH:3](C)CO
product: C/[CH:1]=[C:2]1/CC[Si:3]1(C)CO
bonds: broken Si3-H4; formed C1-H4, C2-Si3
reaction energy: -13.6 kcal/mol
barrier: 55.6 kcal/mol

reactant: C[C:1]#[C:2]CC[SiH:3](C)CO
product: C[C:1]1=[CH:2]CC[Si:3]1(C)CO
bonds: broken Si3-H4; formed C1-Si3, C2-H4
reaction energy: -33.3 kcal/mol
barrier: 61.1 kcal/mol

reactant: CC#CCC[SiH:1](C)[CH2:2][OH:3]
product: CC#CCC[Si:1](C)([CH3:2])[OH:3]
bonds: broken Si1-H4, C2-O3; formed Si1-O3, C2-H4
reaction energy: -50.1 kcal/mol
barrier: 64.3 kcal/mol

reactant: CC#CCC[SiH:1](C)[CH2:2][OH:3]
product: CC#CCC[Si:1](C)=[CH2:2].[OH2:3]
bonds: broken Si1-H4, C2-O3; formed O3-H4
reaction energy: 26.7 kcal/mol
barrier: 75.8 kcal/mol

* * *

reactant: BC#C[C:1](COC[PH2:3])=[O:2]
product: BC#C[C:1]1([OH:2])COC[PH:3]1
bonds: broken P3-H4; formed C1-P3, O2-H4
reaction energy: -11.6 kcal/mol
barrier: 45.3 kcal/mol

reactant: BC#CC(=O)C[O:1][CH2:2][PH2:3]
product: BC#CC(=O)C[OH:1].[CH2:2]=[PH:3]
bonds: broken O1-C2, P3-H4; formed O1-H4
reaction energy: 9.7 kcal/mol
barrier: 53.3 kcal/mol

reactant: BC#CC(=O)C[O:1][CH2:2][PH2:3]
product: BC#CC(=O)C[O:1][PH2:3]=[CH2:2]
bonds: broken O1-C2; formed O1-P3
reaction energy: 5.0 kcal/mol
barrier: 64.3 kcal/mol

* * *

reactant: C1C[NH:2]C(=[O:1])CS1
product: C1C[N:2]=C([OH:1])CS1
bonds: broken N2-H3; formed O1-H3
reaction energy: 9.9 kcal/mol
barrier: 42.6 kcal/mol

reactant: C1S[CH2:2][CH2:3][NH:4]C1=[O:1]
product: C(S[CH:2]=[CH2:3])C([OH:1])=[NH:4]
bonds: broken C2-H5, C3-N4; formed O1-H5
reaction energy: 23.8 kcal/mol
barrier: 75.8 kcal/mol

reactant: O=C1C[S:1][CH2:2][CH2:3]N1
product: O=C1C[S:1][CH:3]([CH3:2])N1
bonds: broken S1-C2, C3-H4; formed S1-C3, C2-H4
reaction energy: -2.4 kcal/mol
barrier: 85.3 kcal/mol

reactant: O=C1CS[CH2:1]C[NH:2]1
product: O=C1CS[CH-:1]C[NH2+:2]1
bonds: broken C1-H3; formed N2-H3
reaction energy: 85.2 kcal/mol
barrier: 86.6 kcal/mol

reactant: O=[C:1]1CSC[CH2:2][NH:3]1
product: O=[CH:1]CSC[CH:2]=[NH:3]
bonds: broken C1-N3, C2-H4; formed C1-H4
reaction energy: 30.6 kcal/mol
barrier: 87.6 kcal/mol

reactant: O=C1CS[CH2:1][CH2:2][NH:3]1
product: O=C(CS[CH3:1])[N:3]=[CH2:2]
bonds: broken C1-C2, N3-H4; formed C1-H4
reaction energy: 25.6 kcal/mol
barrier: 111.2 kcal/mol

-----

Calculated relative energies of isomers, kcal/mol (gas phase, no zero-point energy; best shapes found; ±0.6 kcal/mol)

C=C1CC(O)(Cl)C(=O)S1 < C=C(C)SC(=O)C(=O)Cl < CC(=S)COC(Cl)=C=O
0.0, 12.2, 56.0

---

CCC1P(F)C1(C)C < CC/C(PC)=C(/C)F < CC/C(=P\C)C(C)F < CC[C@@H]1P(C)[C@]1(C)F < C=P[C@@H](CC)[C@@H](C)F
0.0, 20.8, 23.2, 23.9, 26.5

-----

Loss of acetaldehyde: 12 computed examples (electronic energies, gas phase; products apart; closed-shell steps only; ±0.5 kcal/mol)

reaction energy in kcal/mol
C=C=C(CO)C(C)O | C=C=CCO.CC=O | 16
CN[C@@](C)(O)[C@@H](Cl)[C@@H](C)O | CC=O.CNC(C)(O)CCl | 15
CCCN(C)[C@@H](CN)[C@@H](C)O | CC=O.CCCN(C)CCN | 14
C[C@@H](O)[C@H](CO)OCO | CC=O.OCCOCO | 17
C/C=C(\OC)[C@@H](O)[C@@H](C)O | C/C=C(/CO)OC.CC=O | 17
CC(=O)CCC(C)(C)O | C=CC(C)(C)O.CC=O | 33
CCOC(=C=S)C(C)Cl | CC(Cl)C#CS.CC=O | 17
C=C/C(=C/OC)C(C)O | C=C/C=C/OC.CC=O | 13
COCC#COC(C)O | CC=O.COCC=C=O | -17
C[C@@H](O)O[C@@]1(C)CN1 | CC1(O)CN1.CC=O | 14
C=C=C(CO)C(C)O | CC#CCO.CC=O | 14
CSC(C)(CN)C(C)=O | C=C(CN)SC.CC=O | 29
=====

But what happens when others don’t love our awesome selves like we do?

You know those people. The ones that think you’re wrong just for existing. And the ones that dislike you whether you do or don’t do what they think is right. Those people. What is their problem anyway? And how do we just get along with them?

Well my friend- if you thought we went deep in previous weeks then I’m going to need you to bring your diving gear to this one.

Join us for this very special session where we have a special guest speaker explaining the psychology of why some people just want to have things their way (too many BK commercials perhaps?) and how-to best present who You are while respecting them and taking that higher road.

Session 5. Your Story

Hello, World!

We have come so far along our path of self discovery, acceptance and even learned how to take ourselves anywhere with the confidence to embody ourselves fully- and to communicate effectively with those who may not see eye to eye.

With this newfound sense of self and confidence some of us may find ourselves feeling so empowered that we want to shout it from the rooftops!

And even with that, there are still some topics that just give us that feeling in the pit of our stomachs when we are asked about them. 

Like our previous relationships, family situations and other personal matters.

So how do we confidently explain these experiences without disclosing too much information?

We’ll talk about it. And we will work through it. That is what we are focusing on this session. Portraying a difficult topic in a way that is comfortable for you. 

Session 6. Walking Into Your Future – Unapologetic AF

How though?

Now you are full of confidence, and hopefully pretty inspired, so chances are you are want to do something about it! But how? How do you take this newfound passion and these ideas of yours and channel it into something that will make an impact?

We’re talking goals! Whatever those goals may be.

This is a judgement free zone so whatever is in your heart let’s talk about how-to hold it in your hand! We are going to talk about the steps you need to take in order to make it happen. This workshop is all about your future and the ingredients to the secret sauce that will make your tomorrows so much sweeter.

Are you all in? Awesome! Just let me know by reaching out to me so I can let you know when the next session is!